Early Child Development and Care

Title Publication Date Language Citations
The relationship between children's home experiences and their mathematical skills on entry to school1989/01/01English36
Father involvement in early childhood programs: review of the literature2008/10/01English36
Parents and children engaging in storybook reading2010/12/01English36
Culture and the Kindergarten Curriculum in the People's Republic of China1996/01/01English36
Development and evaluation of metacognition in early childhood education2013/11/27English36
What follows is a data listing that someone left in the text.
'''
Calculated barriers (gas phase, no zero-point energy; from a machine-learned potential, ±2 kcal/mol)

product, barrier (kcal/mol)

CC[C@](C=O)(N=S)[C@H](O)CO
CC/C(C=O)=N/S.O=CCO	25.1
CC/C(=N/SC=O)C(O)CO	29.5  ([1,3] shift of a group)
CC/C(C=O)=N/S.O/C=C/O	35.2
C=C.O=C/C(=N\S)C(O)CO	35.5  (loss of ethylene)
CC[C@]1(C=O)NSOC[C@H]1O	40.1
CC/C(C=O)=N/[S-].OCC=[OH+]	44.1  (dissociation)
CC[C@]1(C=O)NSO[C@@H]1CO	48.4

-----

[1,5] shift of a group: 12 computed examples (gas phase, electronic energies; closed-shell steps only; machine-learned potential)

reaction energy in kJ/mol
C/C(C(=O)Br)=C1\ON1Cl>>Cc1c(Br)on(Cl)c1=O  -108 ± 3
CC(=O)/C(=C1\CO1)C(C)(C)O>>CC1=C(C(C)(C)O)C(=O)CO1  -155 ± 2
CC(=N)/C(C)=C(/F)OC1=CC1>>C/C(NC1=CC1)=C(\C)C(=O)F  -165 ± 3
CC(/C=C/O)=C(\O)O[SiH2]CS>>C/C(=C/C(O)[SiH2]CS)C(=O)O  20 ± 3
C=CC(NC)=C1CC1>>C=C1CCC=C1NC  -155 ± 2
C/C=N/C(=C=C(C)F)CN>>CC#C/C(CN)=N\C(C)F  -36 ± 3
C=C1C(=C=C=O)N1S>>C=C1OC#C/C1=N\S  164 ± 2
CC#COC#CC(N)=O>>CC#COC(N)=C=C=O  -78 ± 3
C[N+](C)=CCC1CCC1>>[CH2+]C[C@H]1C[C@H](N(C)C)C1  292 ± 9
C[C@@]1(C/C=C\C#CBr)C[C@H]1S>>C=CC=C=C(Br)[C@]1(C)C[C@H]1S  -36 ± 3
C/C=N/C(=C=C(C)F)CN>>CC(C)/N=C(\C#CF)CN  77 ± 3
N=C1CC(F)C=N1>>F/C=C/N=C1\CN1  204 ± 2
'''
Exploring the use of emoji as a visual research method for eliciting young children’s voices in childhood research2016/08/17English35
Supporting Head Start parents: impact of a text message intervention on parent–child activity engagement2015/01/06English35
Early teaching of Chinese literacy skills and later literacy outcomes2008/07/01English35
Creative Movement Therapy Benefits Children with Autism2001/01/01English35
Excessive infant crying and intuitive parental care: Buffering support and its failures in parent‐infant interaction1990/01/01English35
What follows is calculated results that someone left in the article.
<<<
Substituent effects on [R]C[N+](=O)[O-] ([1,3] hydrogen shift), calculated (gas phase, electronic energies; closed-shell steps only; lowest routes found)

R = nitro: O=[N+]([O-])C[N+](=O)[O-] → O=[N+](O)C=[N+]([O-])[O-]

| R | barrier (kcal/mol) | reaction energy (kcal/mol) |
|---|---|---|
| nitro | 58.1 ± 0.5 | 9.2 ± 0.5 |
| cyano | 58.5 ± 0.4 | 8.0 ± 0.4 |
| ethynyl | 60.2 ± 0.4 | 7.8 ± 0.4 |
| propynyl | 60.9 ± 0.5 | 7.8 ± 0.5 |
| bromo | 61.9 ± 0.3 | 12.6 ± 0.3 |
| mercapto | 61.9 ± 0.3 | 9.5 ± 0.4 |
| methylthio | 62.0 ± 0.4 | 11.7 ± 0.4 |
| chloro | 62.4 ± 0.3 | 12.6 ± 0.3 |
| trifluoromethoxy | 62.9 ± 0.6 | 16.6 ± 0.6 |
| dihydroxyboryl | 63.1 ± 0.5 | 6.5 ± 0.5 |
| cyanomethyl | 64.8 ± 0.5 | 12.1 ± 0.5 |
| fluoromethyl | 64.9 ± 0.4 | 13.5 ± 0.4 |
| chloromethyl | 65.2 ± 0.4 | 12.4 ± 0.4 |
| oxiranyl | 65.2 ± 0.5 | 11.7 ± 0.5 |
| cyclopropyl | 65.5 ± 0.5 | 12.2 ± 0.5 |
| fluoro | 66.0 ± 0.3 | 17.4 ± 0.3 |
| aminomethyl | 66.1 ± 0.4 | 13.1 ± 0.4 |
| methyl | 66.1 ± 0.4 | 12.1 ± 0.3 |
| ethyl | 66.5 ± 0.4 | 12.6 ± 0.4 |
| hydroxy | 66.6 ± 0.3 | 10.2 ± 0.3 |
| H | 66.6 ± 0.3 | 14.6 ± 0.3 |
| tert-butyl | 66.6 ± 0.6 | 13.2 ± 0.6 |
| hydroxymethyl | 66.6 ± 0.4 | 12.9 ± 0.4 |
| isopropyl | 66.6 ± 0.5 | 12.9 ± 0.5 |
| methoxy | 66.7 ± 0.4 | 15.5 ± 0.4 |
| amino | 66.8 ± 0.3 | 11.5 ± 0.4 |
| dimethylamino | 67.0 ± 0.5 | 14.2 ± 0.5 |
| methoxymethyl | 67.1 ± 0.5 | 13.3 ± 0.5 |
>>>
The article goes on here.
Young children's literacy‐related play2006/10/01English35
What are our boundaries and where can we play? Perspectives from eight‐ to ten‐year‐old Australian metropolitan and rural children2009/02/01English35
(calculated results from elsewhere)
+++
Computed reactions and their energies (electronic energies, gas phase; relative to separate molecules; ±0.8 kcal/mol)

Reactions of C#CCSC.CC(Cl)=C=CN

| product | reaction energy (kcal/mol) | kind |
|---|---|---|
| CSC/C=C/C(C=N)=C(/C)Cl | -57.8 | addition |
| C=C(Cl)/C(=C\N)C(=C)CSC | -56.9 | addition |
| CSC=C=CC(C)(Cl)/C=C\N | -43.7 | addition |
+++
-- end --
Enhancing learning with information and communication technologies in pre‐school2008/08/01English35
Father beliefs as a mediator between contextual barriers and father involvement2008/10/01English35
Child care teachers’ strategies in children’s socialization of emotion2005/01/01English35
Co-occurrence of linguistic and behavioural difficulties in early childhood: a developmental psychopathology perspective2011/09/01English35
Play Theories: A contemporary review1994/01/01English35
Food Texture Preferences in Infants Versus Toddlers1998/01/01English35
Play and theory of mind: associations with social competence in young children2011/07/01English35
Interaction processes as a mediating factor between children's externalized behaviour difficulties and engagement in preschool2016/02/02English34
Parents’ shared storybook reading – learning to read2016/12/02English34
Predictors of maternal sensitivity in at-risk families2016/08/02English34
We have to live in the future2004/05/01English34
Taiwanese mothers’ beliefs about reading aloud with preschoolers: findings from the parent reading belief inventory2010/06/01English34
Factors affecting mothers’ healthcare‐seeking behaviour for childhood illnesses in a rural Nigerian setting2009/07/01English34
Deconstructing quality: A conceptual framework for the new paradigm in day care provision for the under eights1995/01/01English34
Which Counts More for Excellence in Childcare Staff — Years in Service, Education Level or ECE Coursework?1998/01/01English34
Guilt of working women with infants and toddlers in day care1987/01/01English34
Does play promote self-regulation in children?2014/01/13English33
Mother's Stress: Implications for Attachment Relationships1996/01/01English33